people who may be or may become interested in the formation and development
of a credit
union in this state for these purposes.
  As of December 31, 1988, there were 483 state-chartered credit unions with
total assets of $3.6
billion. Individual member savings up to $100,000 are insured by either the
National Credit
Union Administration, a U.S. government agency, or the Wisconsin Credit Union
Savings In-
surance Corporation.
  The Wisconsin Credit Union Savings Insurance Corporation is a nonprofit
corporation capi-
talized by Wisconsin-chartered credit unions. It is examined annually by
the agency. All Wis-
consin credit unions insured by this fund pay an annual assessment of 1/12
of 1 percent of mem-
ber savings.
  The Credit Union Review Board may require the commissioner to submit any
official actions
to the board for approval. Any rules and regulations issued by the commissioner
require prior
approval of the Credit Union Review Board.
  Interagency Relationships: The work of the Office of the Commissioner of
Credit Unions is
closely related in nature to that performed by the Office of the Commissioner
of Banking, the
Office of the Commissioner of Savings and Loan, the Office of the Commissioner
of Insurance
and, to a lesser extent, the Office of the Commissioner of Securities.

                                   Department of

Secretary of Development: BRUNO J. MAUER, 266-1916.
Deputy Secretary: ROLF WEGENKE, 266-8976.
Executive Assistant and Legislative Liaison: RIcHARD D. SMITH, 266-7370.
Administrative Services, Division of: HELEN MCCAIN, administrator, 266-1529.
    Fiscal and Contract Services, Bureau of. DAVID STRATTON, director, 266-0727.
    Information Management, Bureau of: DENNIS SIMONSON, director, 266-9974.
    Personnel and Employe Development, Bureau of" JILL THOMAS, director,
Pasted in at this point: a table of results
/*
Isomers, calculated energies in kJ/mol (electronic energies, gas phase; best shapes found; machine-learned potential)

isomer,energy
COC(=O)/C(F)=C1C(C)=C\1F,0
CO/C(C)=C(/F)C1=C(F)C1=O,31 ± 3
COC1(C)C(F)=C1C(F)=C=O,134 ± 3

---

isomer,energy
CC1=NC=C(N)C1,0
NCC1=NC=CC1,23 ± 2
C=C1CC(N)C=N1,33 ± 2
C=C(C)/N=C\C=N,93 ± 2
C=C1CC2(N)CN12,179 ± 2

---

isomer,energy
C[C@H]1C(=P)C(O)=C(F)[C@@H]1F,0
C[C@H]1C(=P)C(O)=C(F)[C@H]1F,4 ± 3
CC1C(F)=C(F)C(O)=C1P,23 ± 3
CC1=C(F)C(F)=C(O)C1P,30 ± 3
CC1(F)C=C(P)C(O)=C1F,33 ± 3
CC1=C(P)C(O)=C(F)C1F,34 ± 3
CC1(P)C=C(F)C(F)=C1O,41 ± 3
CC(C(P)=C=O)/C(F)=C/F,77 ± 3
OC1=C(F)[C@]2(F)C[C@@H]2[C@H]1P,81 ± 3

---

isomer,energy
CCNPCC1=CCON1,0
CCN/P=C/C=C/CON,30 ± 3
CCNP1=CC=1CCON,94 ± 3
CCNPC=C=CCON,114 ± 3
CC[NH+]=[PH]=C/C=C/CO[NH-],224 ± 9

---

isomer,energy
COCOP(=O)(O)O,0
COC[OH+]P(=O)([O-])O,136 ± 2
COCOP(=O)([O-])[OH2+],137 ± 2

---

isomer,energy
O/C=C1/CCC(CNS)O1,0
OCC1=CCC(CNS)O1,7 ± 3
O=C/C=C/CC(O)CNS,21 ± 3
O/C=C/[C@H]1C[C@H](CNS)O1,85 ± 3
OC=C=CCC(O)CNS,111 ± 3

* * *

Calculated barriers (gas phase, no zero-point energy; relative to separate molecules; closed-shell steps only; machine-learned potential)

reaction, barrier (kcal/mol)
CCC(C)/C(C)=N/CN >> C=NC(=C)C(C)CC.N  46.3 ± 0.6
CCC(C)/C(C)=N/CN >> C=N.CCC(C)C(C)=N  57.6 ± 0.6
CCC(C)/C(C)=N/CN >> C/C=N/CN.C=CCC  84.5 ± 2.1
C/C=N\N=C/N.N=CSC(=O)O >> C/C=[NH+]\N=C/N.N=CSC(=O)[O-]  -7.4 ± 0.8
CC1CC=C1O.C[Si]1(C)C=C1 >> CC1=C(O)[C@@H]([C@H]2C[Si]2(C)C)C1  29.6 ± 0.8
NCN1CCC(=O)C1 >> OC12CCN(CN1)C2  49.0 ± 0.6
NCN1CCC(=O)C1 >> C=N.O=C1CCNC1  59.2 ± 0.6
NCN1CCC(=O)C1 >> CCN1CNC(=O)C1  74.5 ± 0.6
NCN1CCC(=O)C1 >> CN(CN)CC=C=O  89.4 ± 0.6
CC/C(C)=C/[SiH2]O >> C=C(C)CC.O=[SiH2]  58.3 ± 0.5
CC/C(C)=C/[SiH2]O >> CC[C@@H](C)[C@H]1O[SiH2]1  75.0 ± 0.5
CC/C(C)=C/[SiH2]O >> C.CCC#C[SiH2]O  109.3 ± 0.5
CC(C)=CSN1C=CCC1 >> C1=CN=CC1.CC(C)C=S  38.2 ± 0.7
CC(C)=CSN1C=CCC1 >> CC(C)=CSC1C=NCC1  40.0 ± 2.1
*/
Economic Development, Division of: ROLF WEGENKEI, administrator, 266-3203.
    Special Assistant: BARRY WANNER, 267-7200.
    Business Development, Bureau of: H. HAMPTON ROTHWELL, director, 266-1065.
    Community Development, Bureau of: vacancy, director, 266-1018.
    Development Financing, Bureau of: PHIL ALBERT, director, 266-7099.
    International Development, Bureau of: RALPH GRANER, director, 266-1767.
    Minority Business Development, Bureau of: ROBERT WYNN II, director, 266-8380.
    Permit Information Center: DENNIS LEONG, director, 266-9869.
    Small Business Ombudsman: SARA BURR, ombudsman, 266-0562.
Public and Governmental Relations, Division of: LOREN ANDERSON, administrator,
    Public Information, Bureau of: ROGER NACKER, director, 266-1386.
    State and Federal Relations, Bureau of: LouIs CORNELIUS, director, 266-8629.
    Business Advocacy, Office of: DENNIS FAY, director, 266-6747.
+++
Isomers by computed energy, kcal/mol (gas phase, electronic energies; best shapes found; ±0.6 kcal/mol)

NB=O < N=BO < B1NO1
0, 21, 83

CC/C(=N/C#N)C(C)F < C=CC(F)(CC)N=C=N < C/C=C(\F)C(C)N=C=N < C/C=C(/F)C(C)N=C=N < CC[C@]1(F)[C@@H](C)N1C#N < CC[C@@]1(F)N=C=N[C@@H]1C
0, 9, 11, 12, 16, 53

CCCC1CNN=C1C < C=C(CCC)/C(C)=N\N < CCC/C(C)=C(\C)N=N
0, 15, 17

O=C=C=CSCO < O=C=CC1OCS1 < OCOC#CC=S
0, 1, 23

CN(CC=O)CCC=O < CN1C=CC(OO)CC1 < CN1CC=CC(OO)C1 < CN1CC[C@H]2OO[C@H]2C1
0, 47, 53, 60

COC1(F)CSSCC1(C)C < CO[C@]1(F)[C@H](S)SCC1(C)C < COC(F)(C=S)C(C)(C)CS
0, 8, 29


Calculated reactions, lowest barriers found (gas phase, electronic energies; products apart; closed-shell steps only; from a machine-learned potential)

# N[C@H]1O[C@@](O)(F)C1=O

| product | barrier (kcal/mol) | reaction energy (kcal/mol) | kind |
|---|---|---|---|
| F.N=CC(=O)C(=O)O | 18.8 ± 0.6 | -7.5 ± 0.6 | loss of hydrogen fluoride |
| NC(O)C(=O)C(=O)F | 31.6 ± 0.6 | -12.4 ± 0.6 |  |
| NC=O.O[C]F.[C-]#[O+] | 54.0 ± 0.6 | 30.4 ± 0.6 |  |
| N=CC(=O)C(O)(O)F | 58.8 ± 0.6 | -9.7 ± 0.6 |  |


# C=C(P)C(N)C(C)C

| product | barrier (kcal/mol) | reaction energy (kcal/mol) | kind |
|---|---|---|---|
| CC(C)[C@H](N)[C@H]1CP1 | 55.2 ± 2.1 | -3.8 ± 0.6 |  |
| C/C(P)=C/N.C=CC | 57.7 ± 0.6 | 17.8 ± 0.6 | loss of propene |
| C=C(P)C=N.CCC | 101.0 ± 0.6 | 16.5 ± 0.6 |  |


Isomers by computed energy, kJ/mol (electronic energies, gas phase; best shapes found; ±2 kJ/mol)

C=C1CCN(O[SiH2]O)C=N1  0
C=C1CCN2O[SiH2]OC2N1  19
C=NC(=C)C/C=N/O[SiH2]O  66

CC1=NCC1(C)P  0
C=N/C(C)=C(/C)P  6
C[C@@]12CN[C@]1(C)P2  27
C=C1NCC1(C)P  27
+++
Research and Planning, Division of: RANDALL WADE, director, 267-9214.
Tourism Development, Division of" RICHARD MATTY, administrator, 266-2147.
    Communications, Bureau of: GARY KNOWLES, director, 266-8773.
    Tourism Marketing and Development, Bureau of: vacancy, director, 266-3750.
    Film Promotion, Office of: MILT STRAUSS, director, 267-7176.